He Became Poor: A Christmas Message
There are many ways to understand Christmas and the coming of the Lord Jesus Christ. Here is one way to understand Christmas from 2 Corinthians chapter 8, verse 9 which says:
For you know the grace of our Lord Jesus Christ, that though He was rich, yet for your sakes He became poor, that you through His poverty might become rich.
One might say that in this verse, we have a Christmas tree full of gifts that help us understand who Jesus is and what He did for us. We have:
- The riches of Jesus
- The poverty of Jesus
- The manner of His poverty
- The reason for His poverty, and
- The result of His poverty.
Jesus Was Rich
First, we learn that Jesus was rich. When was Jesus rich? It was before He added humanity to His deity, was conceived by a miracle in Mary’s womb, and eventually walked this earth. Jesus, as the eternal Second Person of the Trinity, as God the Son, lived in the splendor of heaven and was surrounded constantly by the glory, power, and majesty of God. These things make any amount of wealth on earth seem poor. He was rich in possessions, rich in honor, rich in power, rich in love, and rich in happiness.
Jesus Became Poor
Secondly, He became poor. Look at the whole nativity scene. The newborn King did not sleep in a cradle of gold but in a feeding trough set in a humble stable. Jesus was wrapped in the swaddling bands of poor children. His whole life was lived humbly. At a very young age, Jesus lived a few years as a refugee from His own country. Raised as the son of a humble carpenter, Jesus had no fancy clothes, no home of His own, and often relied on others for food. Jesus didn’t even own His own grave.
The Manner of Jesus’ Poverty
Third, notice the manner of His poverty: He became poor. It does not say that Jesus was made poor. Instead, He became poor as it was completely voluntary on His part. Every moment of His life on this earth, Jesus made the conscious choice to live as a relatively poor man.
The Reason for Jesus’ Poverty
Fourthly, see the reason for His poverty: yet for your sakes He became poor. There was a real reason why Jesus did this. It was not for His own sake at all that Jesus did this. It was for your sakes He became poor.
The Result of Jesus’ Poverty
Finally, look at the result of His poverty: that you through His poverty might become rich. Because of Jesus’ poverty (in all that was related to it), those who put their trust and surrender their lives to Jesus can become rich. As we do, we have a share in the eternal, heavenly wealth of Jesus because He came and took a share in our poverty.
Because of all this, it is true of all those who put their trust in Jesus:
- As Jesus was rich in possessions, so are we – especially rich in contentment.
- As Jesus was rich in honor – so we have the honor of being sons and daughters of God.
- As Jesus was rich in power – we also are the children of the God of all power.
- As Jesus was rich in love – so we have the love of God poured out into our hearts.
The page is interrupted here by calculated results:
Computed reactions and their energies (gas phase, electronic energies; reactants and products apart; closed-shell steps only; ±0.7 kcal/mol)

product, reaction energy (kcal/mol)

Start: CC1=C[C@H](N)[C@@]1(C)[C@@H](C)N
CC(/C=C/N)=C(/C)C(C)N	-8  (ring opening)
CC(/C=C\N)=C(\C)C(C)N	-11  (ring opening)
C[C@@H](N)[C@@]1(C)[C@@H](C)[C@@H]2N[C@@H]21	16
C=C(C)[C@@](C)(C=N)[C@@H](C)N	-7
Start: C1OCS[SiH2]1.N=CC1CCO1
C1C[C@H](CN[Si@H]2COCS2)O1	-45  (addition)
N[C@H]([C@H]1CCO1)[Si@@H]1COCS1	-27  (addition)
N=CCCCO[SiH]1COCS1	-67
CC[C@H](C=N)O[Si@@H]1COCS1	-70
CC[C@H](C=N)O[Si@H]1COCS1	-70
N=CC1CCCOCS[SiH2]O1	-60
Start: C=[N+]1[BH2-]C1(C)N.CCC1N=CS1
C=[N+]1[BH2-][C@]1(C)N[C@@H]1N[C@@H](CC)S1	-15  (addition)
Start: C=CN1CCCC1=O
C/C=[N+]1/CCC=C1[O-]	36  ([1,5] hydrogen shift)
C#C.OC1=NCCC1	53  (loss of acetylene)
C=CN1CCC=C1O	28  ([1,3] hydrogen shift)
C=CCC(=O)/N=C\C	24
C=C/N=C/CCC=O	32
Start: C=C1CCO1.S=C1C=C(Br)N1
S=C1N[C@]2(Br)C[C@@]3(CCO3)[C@H]12	-37  ([2+2] cycloaddition)
C[C@]1([C@H]2C(=S)N=C2Br)CCO1	-34  (addition)
C[C@]1([C@@H]2C(=S)N=C2Br)CCO1	-35  (addition)
Start: N=C(N)C(Cl)(Br)C#CS
NC(N)(Br)C(Cl)=C=C=S	-5
N=C(N)C(Br)=C=C(S)Cl	-8  ([1,3] shift of a group)
N.N#CC(Cl)(Br)C#CS	19  (loss of ammonia)
Start: C=CC(N)OC/C=C/C
C/C=C/C=O.C/C=C/N	1
C=CC(N)=O.C=CCC	-13
CC1CC=C(N)OCC1	-21
C/C=C/CO.C=CC=N	13
C=C[C@H]1N[C@H](CC)CO1	-12
C=CC(N)O.C=CC=C	13  (loss of butadiene)
Start: C=CC(CC(=O)O)OC/C=C\SC
C.C=CC(CC(=O)O)O/C=C/C=S	11  (loss of methane)
Start: CC[C@H]1NNPN1[C@H](C)O
CC=O.CCC1NNPN1	13  (loss of acetaldehyde)
Start: CO/C(C)=C1\C=CC1
C=CC=C=C(C)OC	5  (ring opening)
CC(=O)C1(C)C=CC1	-24  ([1,3] shift of a group)
COC(C)C1=CC=C1	35  ([1,5] hydrogen shift)
Start: C=C(C(=O)CN)C(C)CC
CC[C@H](C)[C@]1(C)NCC1=O	7
C[C@H]1CCC[C@H]1C(=O)CN	-14
Start: N[C@H]1C[C@H](/N=C/S)N2C[C@@H]2N1
N[C@H]1C[C@H](NC=S)N2C[C@@H]2N1	-8  ([1,3] hydrogen shift)
N[C@H]1CC=N[C@H](C/N=C\S)N1	-20
N=CC[C@H](/N=C/S)N1C[C@@H]1N	8
N[C@@H](C/C=N/CS)N[C@H]1C=N1	21
C[C@H](/N=C/S)N1C[C@@H]1/N=C/N	-2
Back to the page.
- As Jesus was rich in happiness – so are we with the peace that passes all understanding.
Receive the Riches of Jesus
So, 2 Corinthians 8:9 is undeniably true: For you know the grace of our Lord Jesus Christ, that though He was rich, yet for your sakes He became poor, that you through His poverty might become rich.
Yet, consider this: Jesus Christ rose from the dead and has ascended to heaven – Jesus isn’t poor any longer.
If Jesus did all this for you when He was poor, how much more do you think He will do for you now that He is once again rich in every way?
Today, find contentment in the riches given to you by the poverty of your Savior, Jesus Christ.
© 2021 By David Guzik for Enduring Word – ewm@enduringword.dev